
Human beings have to ask how faith is possible, in this mixed world of trouble and joy. A safe universe with no scope for adversity would be a mechanical toy, not a creation. A glorious universe will be a place where troubles have eventually been overcome.
Christians believe in one God, who is three Persons. God the heavenly Father took the risk of making a real world, full of living people capable of happiness. Jesus Christ, God the Son, came as a human being to take responsibility for creation. He suffered and died; and he rose from death to vindicate the whole enterprise and show that creation can and will be made good.
People are not left to work out their own faith but are invited to belong to the church, in order to keep in touch with God the Spirit. They are to behave as God's children, not by rule-bound conformity but by grateful response to the glory of God the Holy Trinity.


How do we hope in the face of modernity's failure and postmodernity's absence of foundations? How do we hope when the future seems fearful and no clear way forward appears? How do we hope when despair, indifference, and cynicism dominate the psychic landscape of English-speaking North America? In dialogue with theologians of the cross George Grant and Douglas John Hall, this book unmasks the failure of hope in our time and the vacuum of meaning that remains. As an exercise in the theology of the cross, Waiting at the Foot of the Cross explores the North American context as one in which true hope is discovered only when life's negations are engaged from a posture of waiting trust. Such hope is not passive or blind. Rather, it is attentive, active, open, and spiritually grounded in the One who meets us when all hope is spent. The final chapter proposes a way toward hope for today that inspires subversive resilience in the face of the ambiguities and vicissitudes of life. Readers interested in the theology of the cross, in thinking theologically in our time and place, and those interested in the character of Christian hope will find this book compelling.

____________
Addition, calculated (gas phase, no zero-point energy; relative to separate molecules; closed-shell steps only)

(barrier, reaction energy; kcal/mol)
CCCC=C=O.NO>>CCC/C=C(\[O-])[NH2+]O  3.9 ± 0.6  -3.6 ± 0.6
CC(N)=C=O.Cl>>CC(N)C(=O)Cl  14.8 ± 0.4  -34.2 ± 0.4
C=CO.CC(=O)CC=C=O>>CC(=O)C/C=C(/O)CC=O  15.7 ± 0.4  -26.1 ± 0.4
C=C1CCBO1.N=CC(O)ON>>NO[C@@H](O)[C@H](N)CC1=CCBO1  30.0 ± 0.8  -22.6 ± 0.8
C=NP(C)CO.N=C(Cl)CS>>CP(CO)NCN/C(Cl)=C\S  32.5 ± 0.8  -16.7 ± 0.8
O/C=C\CS.SSC1=NNC1>>OC[C@@H](CS)[C@]1(SS)CN=N1  33.5 ± 0.8  -22.6 ± 0.8
C=CO.CC(=O)CC=C=O>>C/C(=C\C=C=O)OC(C)O  34.8 ± 0.4  -12.2 ± 0.4
N/C=C(/O)F.O=C1OCC1=S>>O/C(F)=C/NC1(O)OCC1=S  37.0 ± 0.8  -1.7 ± 0.8
CC=C=O.NO>>CCC(=O)NO  37.7 ± 0.4  -39.8 ± 0.4
CO.COC(=O)C(C)=C=O>>COC(=O)C(C)C(=O)OC  39.2 ± 0.4  -34.8 ± 0.4
F.NC(=O)CC=C=O>>NC(=O)C/C=C(/O)F  40.3 ± 0.6  -7.4 ± 0.6
Cl.O=C=CCc1cccs1>>O=C=CC[C@@H]1SC=C[C@H]1Cl  41.0 ± 0.7  +1.2 ± 0.7
NCC=C=O.c1ccoc1>>N/C=C/C(=O)C1CC=CO1  42.7 ± 0.7  -22.1 ± 0.7
CC(=O)NC(C)=C=O.NO>>CC(=C=O)NC(C)(O)NO  43.2 ± 0.7  +0.9 ± 0.7
N#Cc1ccc(CC=C=O)cc1.[SiH4]>>N#Cc1ccc(CCC(=O)[SiH3])cc1  56.3 ± 0.9  -27.0 ± 0.9

-----

Computed reactions and their energies (electronic energies, gas phase; reactants and products apart; ±3 kJ/mol)

From CP(C)/C=[O+]/CS
* CC1[O+](CS)P1C, ΔE = 35 kJ/mol
From C1=CN2NC12.FC1(F)SC1=S
* FC1(F)C(=S)S[C@@H]2[C@H]1[C@@H]1NN21, ΔE = -293 kJ/mol
From N=C1SCNC1O
* N=C(C=O)SCN, ΔE = 45 kJ/mol
* C=NC(O)C(=N)S, ΔE = 58 kJ/mol
* N=C1C=NCS1.O, ΔE = 26 kJ/mol  (loss of water)
* C=NC(O)C(N)=S, ΔE = 9 kJ/mol
* N#CC(O)NCS, ΔE = 43 kJ/mol
From NC1SCC2=C1OC(=S)C2
* N=CC1=C(CS)CC(=S)O1, ΔE = 32 kJ/mol
* NC1SC/C(=C/C=S)C1=O, ΔE = 24 kJ/mol
* N.S=C1Cc2cscc2O1, ΔE = -5 kJ/mol  (loss of ammonia)
From C[C@@H]1C=C(CN)N[C@H]2[C@H](S)[C@H]21
* C=S.CC1C=CNC(CN)=C1, ΔE = 67 kJ/mol
From C/C(C=O)=C\O.C=CCN=N
* C/C(C=O)=C\OC(C)CN=N, ΔE = -69 kJ/mol  (addition)
From BrCc1c[nH]o[nH]s1.NC(=O)CS
* N=C(CS)O[C@@H]1NONS[C@H]1CBr, ΔE = 5 kJ/mol  (addition)
* N=C(CS)OC1(CBr)CNONS1, ΔE = 11 kJ/mol  (addition)
From CC1COC(NN)=C1N
* CC1COC(=N)C1=N.N, ΔE = -93 kJ/mol  (loss of ammonia)
* C[C@@H]1COC2(NN2)[C@H]1N, ΔE = 20 kJ/mol
* CC(CO)C(N)=C=NN, ΔE = 67 kJ/mol
* C[C@@H]1CO/C(=[NH+]\[NH-])[C@@H]1N, ΔE = 64 kJ/mol  ([1,4] hydrogen shift)

-----

Computed reactions, easiest found (gas phase, electronic energies; reactants and products apart; ±0.8 kcal/mol)

reaction, reaction energy, barrier (kcal/mol)
CC1(CO)NCO1 >> C=O.CC(=N)CO  +4  36
CC1(CO)NCO1 >> C=N.CC(=O)CO  +1  39
CC(=C=O)c1ccncc1.S >> C/C(C(=O)S)=C1\C=CN=CC1  -1  35
CC(=C=O)c1ccncc1.S >> CC(C(=O)S)c1ccncc1  -28  39
CC(=C=O)c1ccncc1.S >> CC(=C=O)C1=CC=NCC1S  +12  61
CC(=C=O)OC(F)(F)F.Cl >> CC(OC(F)(F)F)C(=O)Cl  -36  18
CC(=C=O)OC(F)(F)F.Cl >> CC(Cl)OC(F)(F)F.[C-]#[O+]  -28  35
CC(=C=O)OC(F)(F)F.Cl >> C/C(OC(F)(F)F)=C(/O)Cl  -18  38
CC(=C=O)c1ccc(Cl)cc1.O=[N+]([O-])O >> CC1(c2ccc(Cl)cc2)ON(O)OC1=O  -25  33
CC(=C=O)c1ccc(Cl)cc1.O=[N+]([O-])O >> CC(=C=O)C1=CC=C(Cl)[C@H]2ON(O)O[C@@H]12  +22  47
CC(=C=O)c1ccc(Cl)cc1.O=[N+]([O-])O >> CC(=C=O)C1=C[C@H]2ON(O)O[C@@]2(Cl)C=C1  +21  48
CC(=C=O)c1ccc(Cl)cc1.O=[N+]([O-])O >> CC(=C=O)[C@]12C=CC(Cl)=C[C@H]1ON(O)O2  +26  49
____________
-- end --


Beauchamp and Childress's Principles of Biomedical Ethics is a well-accepted approach to contemporary bioethics. Those principles are based on what Beauchamp and Childress call the common morality. This book employs New Testament theological themes to enhance the meaning of those principles of bioethics. The primary New Testament text for this study is the twin commands from Jesus to love God and love one's neighbor. The three theological themes developed from this study–the image of God, the covenant, and the pursuit of healing–are deeply embedded in the New Testament and in the ministry of Jesus. Three contemporary bioethics principles are used for this dissertation, based on The Belmont Report. They are the principles of respect for persons, justice, and beneficence. In each case, the theological themes are shown to enhance the meaning of these bioethics principles. Each of the three principles, as understood through the three theological themes, is applied to a current bioethics issue to demonstrate the efficacy of this approach. The three current issues addressed are the withdrawal or withholding of life-sustaining treatment, the distribution of health care in the Untied States, and the use of palliative care.


Moved by God to Act offers a fresh description of Christian moral action as a moment of connection between divine and human agency. Through an ecumenical consideration of a variety of resources, this book gives an accessible description of the work of God's grace not only in individual Christian agency but also within the dynamics of Christian community. Moved by God to Act brings the contemporary theological ethics of community into dialogue with the pneumatology of Thomas Aquinas. The ethic emerging from this dialogue lifts up the centrality of God's grace in Christian community while at the same time offering a detailed articulation of the human being as naturally and beautifully drawn into cooperation with God's grace in the ethical life. The book concludes by showing how Aquinas stands in substantial harmony with the contemporary authors discussed, offering a proper description of God's agency in individual Christian human agency and the dynamics of the «body» of the Christian community to which the contemporary discourse so rightly points. Moved by God to Act is an attempt to speak to the work of God in the life and day-to-day action of Christians and Christian communities as moved to act by the Holy Spirit.


Luke's narrative of Jesus was presented to Christians who had already heard and read stories of Jesus and the birth of this new movement, Christianity. Luke seemed to rewrite the story of Jesus similar to ancient epics of the history of a nation, a movement, and the tale of a hero. Jesus and the church emerged in occupied Judea, a nation that was not only oppressed but was in exile. Occupied Judea, however, struggled for power and honor and in turn, for marginalized people who needed God. Jesus, the epic hero, journeyed to earth and Jerusalem to free those on the margins of society. This epic story lives on today in a church that also has heard the story of Jesus, but has forgotten that the friend of sinners calls Christians to also reach those who are marginalized by our occupied culture. Luke invites Christians to emerge as a movement that seeks and saves those ostracized by our communities.


Christians strongly disagree about the extent of the atonement. Some believe that the atonement only extends to the elect, those whom God chose to save before the foundation of the world. Others believe the atonement is unlimited, that Jesus died for all people whether they ever believe in him or not. Despite the differences in these two traditional understandings they share one thing in common: both believe that Jesus died for a single, intended purpose. But what if God's intentions in the atonement are multiple, not single? The Bible teaches exactly this, that Jesus died both to pay for the sins of all people and to secure the salvation of those God chose to believe in him before time began. This book explains and defends a multi-intentioned view of the extent of the atonement, asserting that this view does the best job of understanding all of what the Bible says about the extent of the atonement, is more theologically comprehensive than the traditional views, and has the best potential for consensus on who exactly Jesus Christ died for when he was crucified for our sins.


In Read Him Again and Again, Andrew Zack Lewis explores the reception history of the book of Job and the hermeneutical presuppositions of its interpreters. He pays special attention to the interpretations of Soren Kierkegaard (in his «Upbuilding Discourse» on Job 1:21 and his philosophical novella Repetition), Wilhelm Vischer (in his essay «Hiob, ein Zeuge Jesu Christi»), and Karl Barth (in Church Dogmatics IV.3.1). In looking at Job in these works Lewis examines how each of the thinkers' contexts influence their writings and their understanding of Job.
Read Him Again and Again begins with a discussion on the importance of reception history in biblical studies by walking through Mikhail Bakhtin's theories on great time and the chronotope. Great texts, Bakhtin argues, continue to live and grow even after their completion and canonization, expanding in meaning as more readers participate in their interpretations. This is certainly true of the book of Job and Read Him Again and Again shows not only how Kierkegaard, Vischer, and Barth read Job, but also how they inherit the Job of their predecessors in the Christian tradition, maintaining features of earlier allegorical interpretive strategies while remaining firmly established in the critical era.

Loss of acetaldehyde, calculated reaction energy and barrier (electronic energies, gas phase; products apart; closed-shell steps only; machine-learned potential)

reaction energy, barrier in kcal/mol
C[C@H](O)[C@@H]1C=C1P>>CC=O.PC1=CC1  +16.4 ± 0.5  44.2 ± 0.5
CC/N=C(/C)NOCC>>CC=O.CCNC(C)=N  -35.4 ± 0.6  40.6 ± 0.7
C[C@H](O)[C@@H](C(=O)C=N)[C@H](C)F>>CC(F)/C=C(\O)C=N.CC=O  +18.4 ± 0.8  33.9 ± 0.8
C=CC(N)(P)C(C)=O>>C=CC(N)=P.CC=O  +16.1 ± 0.6  66.3 ± 0.6
C/C(PS)=C(/C)SC(C)O>>CC(=S)C(C)PS.CC=O  +11.3 ± 0.7  35.8 ± 0.7
CC(O)CCC1=CCC1>>CC=O.CCC1=CCC1  +13.6 ± 0.4  90.1 ± 0.4
CC(O)SCCCO>>CC=O.OCCCS  +13.2 ± 0.6  50.5 ± 0.6
C[C@H]1OC=C2C[C@@H]2[C@@H](F)O1>>C=C(C=O)/C=C/F.CC=O  -6.3 ± 0.7  58.5 ± 0.7
CO[C@H](C)O[C@H](C)CN>>CC=O.COC(C)CN  +12.7 ± 0.6  72.0 ± 0.6
CC(O)/C=C\NS>>C=CNS.CC=O  +15.4 ± 0.5  71.3 ± 0.5
C=COC(C)(C)OC>>C=C(C)OC.CC=O  +9.3 ± 0.3  45.5 ± 0.3
CC#CC(C)(CBr)OCC>>CC=C=C(C)CBr.CC=O  +5.1 ± 0.7  47.1 ± 0.7

* * *

Calculated reaction energies (gas phase, electronic energies; relative to separate molecules; products apart, ions in contact; from a machine-learned potential)

Reactant: C=CCCC=C=O.CS
Product: CSC(C)CCC=C=O
Reaction energy: -103 ± 3 kJ/mol

Reactant: CS.N#Cc1ccc(CC=C=O)cc1
Product: CSC(=O)CCc1ccc(C#N)cc1
Reaction energy: -160 ± 4 kJ/mol

Reactant: CC(=C=O)[N+](=O)[O-].CS
Product: CSC(=O)/C(C)=[N+](/[O-])O
Reaction energy: -99 ± 3 kJ/mol

Reactant: CC(=C=O)[N+](=O)[O-].CS
Product: CSON(O)C(C)=C=O
Reaction energy: +59 ± 3 kJ/mol

Reactant: CC(=C=O)[N+](=O)[O-].CS
Product: CS[N+]([O-])(O)C(C)=C=O
Reaction energy: +85 ± 3 kJ/mol

Reactant: CC(=C=O)[N+](=O)[O-].CS
Product: CC(=C=O)[N+](=O)O.C[S-]
Reaction energy: +189 ± 9 kJ/mol

Reactant: CC(=C=O)[N+](=O)[O-].CS
Product: CC(=C=O)N=O.C[SH]=O
Reaction energy: +38 ± 3 kJ/mol

Reactant: CC(=C=O)[N+](=O)[O-].CS
Product: CO[N+](=O)C(C)=C=O.[SH-]
Reaction energy: +247 ± 9 kJ/mol

Reactant: C=CCC(C)=C=O.CS
Product: C=CC/C(C)=C(/O)SC
Reaction energy: -78 ± 3 kJ/mol

Reactant: C=CCC(C)=C=O.CS
Product: C=CCC(C)C(=O)SC
Reaction energy: -158 ± 3 kJ/mol

Reactant: C=CCC(C)=C=O.CS
Product: CSCCCC(C)=C=O
Reaction energy: -97 ± 3 kJ/mol

Reactant: CC=C=O.CS
Product: C/C=C(\O)SC
Reaction energy: -73 ± 2 kJ/mol

Reactant: CC=C=O.CS
Product: CCC(=O)SC
Reaction energy: -154 ± 2 kJ/mol

Reactant: CC=C=O.CS
Product: C/C=C(/O)SC
Reaction energy: -69 ± 2 kJ/mol

Reactant: CC=C=O.CS
Product: CSC(C)C=O
Reaction energy: -102 ± 2 kJ/mol

Reactant: CC=C=O.CS
Product: CCC(=O)CS
Reaction energy: -123 ± 2 kJ/mol

Reactant: CC=C=O.CS
Product: CC#CO.CS
Reaction energy: +121 ± 2 kJ/mol

Reactant: CS.Cc1ccc(CC=C=O)cc1
Product: CSC(=O)CCc1ccc(C)cc1
Reaction energy: -158 ± 4 kJ/mol

Reactant: CO.O=C=CCCC(=O)O
Product: COC(=O)CCCC(=O)O
Reaction energy: -179 ± 2 kJ/mol

Reactant: CO.COCCC=C=O
Product: COCC/C=C(/O)OC
Reaction energy: -56 ± 2 kJ/mol

Reactant: CO.COCCC=C=O
Product: COCCCC(=O)OC
Reaction energy: -178 ± 2 kJ/mol

Reactant: CC(=C=O)B(O)O.CO
Product: COB(O)C(C)=C=O.O
Reaction energy: -5 ± 3 kJ/mol

Reactant: CC(=C=O)B(O)O.CO
Product: CC=C=O.OCB(O)O
Reaction energy: +34 ± 3 kJ/mol

Reactant: CC(=C=O)B(O)O.CO
Product: CC(B(O)O)C(=O)CO
Reaction energy: -100 ± 3 kJ/mol

Reactant: CC=C=O.CO
Product: C/C=C\O.C=O
Reaction energy: +6 ± 1 kJ/mol

Reactant: CC=C=O.CO
Product: CCC(=O)OC
Reaction energy: -179 ± 1 kJ/mol

Reactant: CC=C=O.CO
Product: CC#CO.CO
Reaction energy: +121 ± 1 kJ/mol

Reactant: CC=C=O.CO
Product: C/C=C(\O)OC
Reaction energy: -56 ± 1 kJ/mol

Reactant: CC(=C=O)CC(=O)O.CO
(end of the data)


Eugene Peterson may be the most influential theological writer in the church today. Yet because most of his career has not been in academia there is not much critical engagement with his work. Here some of the finest scholar-pastors we have describe the way Peterson has inspired and infuriated on the way to (hopefully) more faithful pastorates.

-- simulation data --
/*
Computed reactions and their energies (electronic energies, gas phase; reactants and products apart; closed-shell steps only; machine-learned potential)

CC(=O)CC[CH:1]=[C:2]=O.c1c[cH:4]o[cH:3]1 → CC(=O)CC[C@@H:1]1[C:2](=O)[C@H:4]2C=C[C@@H:3]1O2 ([4+2] cycloaddition): formed C1–C3, C2–C4; ΔE -69 ± 2 kJ/mol

CC(=O)CC[CH:1]=C=O.c1c[cH:3]o[cH:2]1 → CC(=O)CC[C:1](=C=O)[CH:3]1C=C[CH2:2]O1 (addition): broken C1–H4; formed C1–C3, H4–C2; ΔE -16 ± 2 kJ/mol

O=C=CCCC(=O)[CH3:1].c1c[cH:3]o[cH:2]1 → O=C=CCCC(=O)[CH2:1][CH:3]1C=C[CH2:2]O1 (addition): broken C1–H4; formed C1–C3, H4–C2; ΔE -10 ± 2 kJ/mol

CC(=C=O)[CH2:1]C=[CH2:2].c1c[cH:3][cH:4]o1 → CC(=C=O)/[CH:1]=C/[CH2:2][CH:4]1OC=C[CH2:3]1 (addition): broken C1–H5; formed C2–C4, H5–C3; ΔE -55 ± 2 kJ/mol

C=C[CH2:2]C(C)=[C:1]=O.c1c[cH:3][cH:4]o1 → C=C/[CH:2]=C(\C)[C:1](=O)[CH:3]1C=CO[CH2:4]1 (addition): broken C2–H5; formed C1–C3, H5–C4; ΔE -77 ± 2 kJ/mol

N[NH2:3].O=C=CC[CH:1]=[O:2] → N[NH:3][CH:1](CC=C=O)[OH:2] (addition): broken N3–H4; formed C1–N3, O2–H4; ΔE -71 ± 2 kJ/mol

N[NH2:3].O=CC[CH:1]=[C:2]=O → N[NH:3][C:2](=O)[CH2:1]CC=O (addition): broken N3–H4; formed C1–H4, C2–N3; ΔE -193 ± 2 kJ/mol

CC(S)=[C:1]=O.N[NH2:2] → C/C(S)=[C:1](\[O-])[NH2+:2]N (addition): formed C1–N2; ΔE -34 ± 2 kJ/mol

CP(C)CC=[C:1]=O.N[NH2:2] → CP(C)C/C=[C:1](\[O-])[NH2+:2]N (addition): formed C1–N2; ΔE -14 ± 3 kJ/mol

N[NH2:4].O=[C:3]=[CH:1][CH2:2]Br → N[NH2+:4]/[CH:1]=[C:3](\[O-])[CH2:2]Br (two become one): broken C1–C2; formed C1–N4, C2–C3; ΔE -8 ± 2 kJ/mol

C[C:1](=C=[O:2])c1ccc(C(F)(F)F)cc1.N[NH2:3] → C[C:1]([C][OH:2])(c1ccc(C(F)(F)F)cc1)[NH:3]N (addition): broken N3–H4; formed C1–N3, O2–H4; ΔE 123 ± 5 kJ/mol

CC(=C=O)c1ccc(C(F)(F)F)[cH:2][cH:1]1.N[NH2:3] → CC(=C=O)C1=CC=C(C(F)(F)F)[CH2:2][CH:1]1[NH:3]N (addition): broken N3–H4; formed C1–N3, C2–H4; ΔE 42 ± 5 kJ/mol

C(CC1CCC1)=[C:1]=[O:2].N[NH2:3] → N[NH:3]/[C:1](=C\CC1CCC1)[OH:2] (addition): broken N3–H4; formed C1–N3, O2–H4; ΔE -77 ± 3 kJ/mol

O=C=CC[C:1]#[N:2].[N+](=[NH:3])=[N-:4] → O=C=CC[C:1](=[NH:2])[N:4]=[N+]=[N-:3] (addition): broken N3–H5; formed C1–N4, N2–H5; ΔE -43 ± 3 kJ/mol

N#CC[CH:1]=[C:2]=O.[N+](=[NH:3])=[N-:4] → N#CC[CH:1]1[C:2](=O)[NH:3]N=[N:4]1 ([3+2] cycloaddition): formed C1–N4, C2–N3; ΔE -170 ± 3 kJ/mol

O=C=CC[C:1]#[N:2].[N+](=[NH:3])=[N-:4] → O=C=CC[c:1]1[n:2][n:4]n[nH:3]1 ([3+2] cycloaddition): formed C1–N3, N2–N4; ΔE -104 ± 3 kJ/mol

N#CC[CH:1]=[C:2]=O.[N+](=[NH:3])=[N-:4] → N#CC[CH:1]1[C:2](=O)[N:4]=N[NH:3]1 ([3+2] cycloaddition): formed C1–N3, C2–N4; ΔE -136 ± 3 kJ/mol

N#CCC=[C:1]=[O:2].[N+](=[NH:3])=[N-:4] → N#CC/C=[C:1](/[OH:2])[N:4]=[N+]=[N-:3] (addition): broken N3–H5; formed C1–N4, O2–H5; ΔE -71 ± 3 kJ/mol

N#CC[CH:1]=[C:2]=O.[N+](=[NH:3])=[N-:4] → N#CC[CH:1]([CH:2]=O)[N:4]=[N+]=[N-:3] (addition): broken N3–H5; formed C1–N4, C2–H5; ΔE -71 ± 3 kJ/mol

CC=[C:1]=[O:2].[N+](=[NH:3])=[N-:4] → C/C=[C:1]1/[O:2][N:4]=N[NH:3]1 ([3+2] cycloaddition): formed C1–N3, O2–N4; ΔE 6 ± 2 kJ/mol

C[CH:1]=[C:2]=O.[N+](=[NH:3])=[N-:4] → C[CH:1]1[C:2](=O)[NH:3]N=[N:4]1 ([3+2] cycloaddition): formed C1–N4, C2–N3; ΔE -174 ± 2 kJ/mol

C[CH:1]=[C:2]=O.[N+](=[NH:3])=[N-:4] → C[CH2:1][C:2](=O)[N:4]=[N+]=[N-:3] (addition): broken N3–H5; formed C1–H5, C2–N4; ΔE -151 ± 2 kJ/mol

C[CH:1]=[C:2]=O.[N+](=[NH:3])=[N-:4] → C[CH:1]1[C:2](=O)[N:4]=N[NH:3]1 ([3+2] cycloaddition): formed C1–N3, C2–N4; ΔE -137 ± 2 kJ/mol

C[CH:1]=[C:2]=O.N=[N+]=[N-:3] → C/[CH:1]=[N:3]\N=N.[O+]#[C-:2] (substitution at carbon): broken C1–C2; formed C1–N3; ΔE -25 ± 2 kJ/mol
*/


Wesleyanism is a movement of hope. Wesleyans and their Holiness and Pentecostal offspring pray and work with the expectancy that the love and power of God will transform hearts and lives, renew the church, and bring compassion, healing, and justice to a suffering world. In a variety of ways, from holiness of heart and life to bodily healing to the abolition of slavery, they anticipated the life of the coming kingdom of heaven to already be breaking into the present through the power of the Holy Spirit. Anticipating Heaven Below explores their optimism of grace, examining its pitfalls as well as its promise. Henry H. Knight seeks to enable and inspire present generations within Wesleyan, Holiness, and Pentecostal movements to proclaim with confidence the promise of heaven below, and to do so with passion and integrity.


–From eternity past God intended that the most vivid and profound demonstration of his glory would come in the form of His work of salvation on the cross of Christ. –God then made man to punish him. –He made him perfect and thus unlikely to ever need punishing, or, for that matter, a Savior. –By a happy coincidence, and against all the odds, this perfect man sinned, thus allowing God to fulfill His purposes for both the man and Christ. –When he sinned, God, who is suddenly confronted with the prospect of being able to fulfill all of His original plans, becomes furious.
What you have just read is not a joke. I wish that it were. Rather, I have simply enumerated the points that comprise the Calvinist theological system, or, as I call it: the Happy Coincidence model of sin and salvation. It reflects what can only be described as an Alice-in-Wonderland reality, in which the only sense is nonsense, and logic is the enemy. This book will seek to explore some of its many logical inconsistencies and, in the process, propose a perfectly viable–and biblical–alternative.